Page 537 of Deep Pockets

She loved his accent so much. She loved it when he was being all dommy, but she also loved the slightly amused sound he got when she’d done something silly. “Okay. We met at Top. You were the handsome, dashing sommelier and I was the waitress with a heart of gold and a hard bottom.”

His lips curled up. “You’re not a hard bottom.”

Now he was besmirching her honor as a submissive. “Am, too.”

Every second she kept him from saying the words was one more for Milo Jaye to show his ass up and save her whole hastily thought out plan. She didn’t have time to think of another one.

One brow arched over his eyes and he sat back, his big, muscular arms going over his chest. “Oh, really? Do you think I won’t test that?”

If her poor backside had to ache, then she could handle it. The soreness from the earlier spanking was gone and she missed it. “I expect that you will. You know what I love? A good long spanking over a comfy lap. Why don’t I lay myself right down over yours and we’ll see who gives out first?”

His skin flushed slightly and she glanced down discreetly. Sure enough, his slacks were a little more tented than they had been before.

Proof positive she was doing the right thing. She stood up, ready to completely bare her ass. It was a sacrifice she actually wouldn’t mind making in the slightest, so it didn’t necessarily count as a sacrifice. Actually, her nipples were a little hard at the thought of his hand slamming down on her ass. She would find a way to end up completely naked and cuddled in his arms.

A smart girl got what she wanted. A good girl made sure her Dom got what he needed, too.

She was going to make sure she was a very good girl.

~~~
Calculated relative energies of isomers, kcal/mol (gas phase, no zero-point energy; best shapes found; from a machine-learned potential)

isomer,energy
COC#CC(=S)C1CC1,0
CCC(=C=S)C#COC,0
C/C=C1\SC1=C=COC,1 ± 1
COC=C=C1SC12CC2,11 ± 1
CC=C=C(S)C#COC,14 ± 1
CCC1=C(C#COC)S1,22 ± 1

isomer,energy
CC(BF)n1cccn1,0
BC(C)n1nccc1F,59 ± 1
[BH2-]=C(C)n1[nH+]ccc1F,81 ± 1
[BH3-]C/C=[N+]1\N=CC=C1F,82 ± 1

isomer,energy
C=C(CCF)C(=O)F,0
C[C@@]1(C(=O)F)C[C@@H]1F,9 ± 1
CC(/C=C/F)=C(/O)F,21 ± 1
CC(=C=O)C(F)CF,21 ± 1
C[C@@]12[C@@H]([C@@H]1F)[C@]2(O)F,43 ± 1

isomer,energy
C[C@H]1[C@H](C)CN(C)O[C@@H]1O,0
C/C=C(\C)C(O)ON(C)C,19 ± 1
C/C(=C\ON(C)C)C(C)O,25 ± 1

isomer,energy
C/C(=C\C=N\S)OC=O,0
C/C(=C\C=[NH+]/[S-])OC=O,3 ± 2
C/C(=C\CN=S)OC=O,22 ± 2
C=C(OC=O)C1CN1S,27 ± 2

isomer,energy
CC(CC#N)C1=CC1,0
C=C/N=C/CC#CC,2 ± 1
C=C=NC1C/C1=C\C,17 ± 1
C#CN1[C@@H]2C[C@@]21CC,51 ± 1

isomer,energy
C=C1CSC(C)=C1N=N,0
C#CC/C(N=N)=C(/C)S,33 ± 1
C=C1CC1(N=N)C(C)=S,38 ± 1

isomer,energy
C/C=C(/F)C(C)/C=N/N,0
C=CC(F)(/C=N/N)CC,1 ± 1
CC[C@@]1(F)[C@H](C)[C@@H]1N=N,13 ± 1
CC[C@]1(F)/C(=N\N)[C@H]1C,20 ± 1
C=CC(F)(/C=[NH+]/[NH-])CC,23 ± 1

isomer,energy
CCN1CCC1(Cl)C(C)=O,0
C=CN(CC)/C(Cl)=C(/C)O,7 ± 1
C=CN/C(Cl)=C(/C)OCC,16 ± 1

isomer,energy
CO/C(O)=C/C(O)=C1C=N/1,0
CO/C(O)=C1C(O)=C/1C=N,6 ± 1
COC([O-])=C=C(O)C1=[NH+]C1,17 ± 1
COC(O)=C=C(O)C1=CN1,36 ± 1

-----

Lowest calculated barriers found (gas phase, electronic energies; products in contact; machine-learned potential)

Reactions of C=CCC/C(=N/[OH2+])c1ccccc1

| product | barrier (kcal/mol) | reaction energy (kcal/mol) |
|---|---|---|
| C=CCC/C(=[NH+]/O)c1ccccc1 | 32.2 ± 0.9 | -26.5 ± 0.9 |
| [OH2+]N1C[C@@H]2CCC1=C1C=CC=C[C@H]12 | 76.1 ± 1.1 | 51.3 ± 1.1 |

---

Reactions of C/C(=N\[OH2+])C(F)F

| product | barrier (kcal/mol) | reaction energy (kcal/mol) |
|---|---|---|
| CC#[N+]C(F)F.O | 7.3 ± 0.5 | -50.2 ± 0.5 |
| C/C(=[NH+]\O)C(F)F | 35.0 ± 0.5 | -26.6 ± 0.5 |
| CC(=N)[C+](F)F.O | 35.6 ± 0.5 | -8.3 ± 0.5 |
| CC(N=[OH+])C(F)F | 52.8 ± 0.5 | 20.1 ± 0.5 |

---

Reactions of CC(C)=N[OH2+]

| product | barrier (kcal/mol) | reaction energy (kcal/mol) |
|---|---|---|
| CC#[N+]C.O | 7.0 ± 0.4 | -50.7 ± 0.3 |
| CC(C)=[NH+]O | 32.4 ± 0.3 | -26.4 ± 0.3 |
| C.CC#[N+]O | 51.6 ± 0.4 | 21.3 ± 0.4 |

---

Reactions of C[Si](C)(C)C/C=N/[OH2+]

| product | barrier (kcal/mol) | reaction energy (kcal/mol) |
|---|---|---|
| C[Si](C)(C)CC#[NH+].O | 15.5 ± 0.6 | -66.8 ± 0.6 |
| C[Si](C)(C)C/C=[NH+]/O | 31.6 ± 0.6 | -27.5 ± 0.6 |
~~~

“You want to push the boundaries?” His mouth had taken on a hard line, those sensual lips flattening.

Hell, yeah. He thought he was talking about her boundaries, but she intended to push his own. By the time her ass was red, he wouldn’t be able to keep that careful distance. The trouble was he always selected women who didn’t press against those carefully placed walls of his. She wasn’t going to push them. She was going to break them all down and get her guy.

Tiffany hooked her fingers into the belt loops of her shorts and got ready to bare all.

That was when the doorbell rang.

She wasn’t sure if she should curse the heavens or thank god she’d been saved. That was Milo Jaye and she hadn’t once heard Sebastian’s cowardly, protect-his-wounded-ass-heart plan. It left her free for what came next. “I’ll get it, Sir.”

“Tiffany,” he began.

She could hear the admonishment in his voice, but she pressed on. She threw open the door with a smile. A young man stood in the doorway, two women to his right. They were at least four inches taller than him and neither one was wearing heels. Milo Jaye had curly dark hair and wore a pair of mirrored aviators despite the fact that it was dark outside. He looked like someone had picked up a men’s fashion magazine and found a short-and-needed-some-muscle-sized version of cutting edge clothing.

His chin was up, but his shoulders were slumped. An odd combo for a Dom, but then he hadn’t been through training. Training would give him the confidence to not need the flashy clothes, the sunglasses when it was dark. At least he’d come to the right place. She gave him a bright smile. “Hello.”

Jaye sniffed and looked her over. “Hello, you must be Tiffany.”

“I am.”

One shoulder shrugged up and down. “Shouldn’t you…you know…greet me properly or something?”

Oh, he was going to be so much fun. “Hello, Mr. Jaye. How are you this evening?”

“I meant, aren’t you supposed to get to your knees and greet me?” His shoulders suddenly went back as if he remembered he was in charge. “Or are you not a submissive?”

“She is and she’s mine, so she certainly won’t be getting on her damn knees for someone who hasn’t earned his Master rights,” a dark voice said behind her. She felt Sebastian’s hands slide over her shoulders and felt a deep gratitude to the very delusional Milo Jaye. “Though you should understand that she’s never going to kneel for you. She’s mine and if you want to learn a damn thing from me, you’ll remember that.”

Sweet, sweet jealousy. It fed her. It nourished her. She would totally get rid of it at some point because he would understand she was only into him, but for now, she loved it.

Jaye’s eyes slid away. “Sorry. You’re twelve kinds of possessive. Got it. I kind of thought submissives were supposed to honor Doms. Guess I have a lot to learn.”

“How did she not honor you?” Sebastian asked. “Tiffany was perfectly polite. She greeted you. I’m sure she smiled because Tiffany always smiles. She struggles not to. That was all she owed you at this point.”

“But at some point, she’ll greet me naked, right?” Jaye asked.

She heard Sebastian growl behind her and his hand started toward the door. If she didn’t stop him, he would slam the door in the billionaire’s face and they would fail. She leaned back against him. “I think what he’s trying to say is at some point I’ll teach his very lovely submissives the proper and super-sexy way to greet their Master, right? Hi, girls. I’m Tiff. Why don’t you come in?”

Sebastian huffed, but he moved back, allowing her to invite the group into their temporary home.